Way to go, Amazon.com!

I have to say, I’ve always had pretty good service from Amazon, but this was above and beyond. I had rented a movie to stream through Amazon Prime the other day. The streaming quality was a little choppy when I started the movie. I just stopped it and restarted it and it was fine. Forgot all about it. I just got an email form Amazon, completely unsolicited:

Server problems likely caused faults for a whole raft of viewers, some of whom complained, and Amazon is savvy enough to comp everyone who was on that same choppy road.

We just had a similar problem: a Blu-Ray of The Matrix, given as a Christmas gift, turned out to be faulty. We hadn’t watched it because we’ve seen it many times; the gift was to a family member who wanted the HD version for his library. We were well past the return date, but my wife put in the request anyway… and they immediately shipped a replacement.

(They also said “don’t bother returning the faulty one, thanks” and then sent a return request with prepaid shipping… so we scratched our head and sent the dead one back.)

The same happened to us and we were able to watch the movie just fine.

Amazon service is pretty awesome…

I had to double-check the date on this thread, because I coulda sworn I’d seen it before.

How do you like that? :stuck_out_tongue:

AP clearly feels that it’s worth losing some small part of revenue to make damned sure no one goes away unhappy with their streaming service.

On the flip side.
I tried to watch an Amazon movie in hi-def and two minutes into the viewing it wasn’t worth pausing 15 seconds while the next 20 seconds buffered in.

I bailed out and then re-ordered the same movie in a lower format.
Amazon graciously charged me for both.

I’m guessing I could have notified them and maybe had my bill adjusted. I never got around to it. So, while Amazon was able to catch your issue their logic seems to overlook somebody voluntarily downgrading their choice in order to view the movie.

I’ve never looked on Amazon, but I’m pretty sure Vudu allows you to select lower resolutions. Every so often a max-res offering will have buffering problems and we’ll skip down a notch to improve things.

Missed edit: Just checked; yes, Vudu *does *allow you to select any resolution lower than the one paid for. Netflix and AP use a similar interface that does not. If there’s a way to manually override their quality selection, I can’t find it.

Vudu’s user interface overall is much more feature-rich (you can select and change several things while at pause) but it’s LOUSY at forward/reverse skipping. Annoyingly bad, in fact, especially compared to Netflix’s gem.

Amazon usually has an SD and HD version of their offerings. You choose which you want when ordering.

Yeah, when you don’t pay any tax you can afford to give away the odd $2.99 movie.


The OP isn’t questioning that - it’s that if you buy HD because you want HD, and the connection stutters over and over, there should be an option to select a lower-res version without paying separately for it. Vudu does it; Amazon Prime and Netflix should either offer the manual downgrade or have a better delivery-quality algorithm.

Ah, I see what you mean. IIRC, the MLB.tv package allows that as well.

I’m not sure why Netflix keeps getting lumped in here. First off, you don’t pay for individual Netflix movies. Second, they let you turn off HD while the video is playing, even, which is better than having to actually select a lower res version. Heck, it will even drop HD on its own temporarily, if necessary.

The only issue I’m aware of with Netflix’s automatic quality detection actually involves rendering. It’s when you have the bandwidth for a high quality stream, but your computer can’t keep up, even with HD disabled. I’ve only encountered this on my netbook, and the solution was to manually change the streaming bandwidth in Silverlight by Alt-Shift clicking (Opt-Shift on Macs) and choosing the Streaming option from the menu that pops up. And even that complaint goes to Microsoft for not allowing you to make that change permanent in the settings, rather that to Netflix.

BTW, that change can also be done to force the stream to stay in HD no matter what. You just pick a higher bitrate rather than a lower one.

You don’t pay for many thousands of individual movie and show episodes under Amazon Prime, either. Despite slight differences in the profit model, Netflix, AP and Vudu are pretty much head-to-head in the marketplace.

I fail to see the difference - Vudu gives you specific control of the resolution you’re watching instead of some vague algorithm-driven compression change. Netflix has an annoying tendency to pause to reset the compression level, sometimes repeatedly during a program.

How do you “turn off” HD on Netflix? And can you do it from the pause screen or do you have to exit the program and dive back down into the menus? What you seem to be describing only applies to PC/desktop viewing, not any of the appliances. Not all of us sit and watch “TV” on our laptops. :slight_smile:

Just to balance things out: I really hate Amazon’s Wii channel. I don’t dare think about how bad the streaming video would be at 1080 instead of 480.

It works beautifully on Roku, so I have to think it’s some limitation of the implementation on Wii.

Possible. I love basically everything else about Amazon except the horrible warehouse conditions I like to not think about.

Count the lines below that hold "energy"?

Calculated reactions (gas phase, no zero-point energy; from a machine-learned potential, ±0.6 kcal/mol)

reaction, barrier (kcal/mol)
CCC(=O)C(C)(Cl)CC >> C=C(CC)C(=O)CC.Cl  54.0
CCC(=O)C(C)(Cl)CC >> C/C=C(\C)C(=O)CC.Cl  54.2
CCC(=O)C(C)(Cl)CC >> C=C.CC/C(O)=C(/C)Cl  62.8
CCC(=O)C(C)(Cl)CC >> CCC(C)(CC)C(=O)Cl  68.4
CCC(=O)C(C)(Cl)CC >> C/C=C(\O)C(C)(Cl)CC  74.5
CCC(=O)C(C)(Cl)CC >> CC=C=O.CCC(C)Cl  86.1

1